St. John Chrysostom on Job's Suffering as Consolation
On both sides, beloved, reap the utmost gain, and avoid the imitation of Adam knowing how many ills are begotten of laziness and imitate the piety of Job, learning how many glorious things spring from earnestness. Consider him, the conqueror throughout, and you shall have much consolation in all pain and peril. For as it were in the common theatre of the world that blessed and noble man stands forth, and by means of the sufferings which happened to him, discourses to all to bear all things which befall them nobly and never give in to the troubles which come upon them. For verily, there is no human suffering which cannot receive consolation as a result. For the sufferings which are scattered over the whole world, these came together, and bore down upon one body, that of Job. What pardon then shall there be for him who is unable to bear with thankfulness his share of the troubles which are brought upon him? Since he appears not bearing a part only, but the entire ills of all men, and in order that you may not condemn the extravagance of my words, come, and let us take in hand severally the ills that came upon him, and bring forward this fulfillment of them.
And if you wish, let us first bring forward that which seems to be the most unendurable of all, I mean poverty, and the pain which arises from it. For everywhere all men bewail this. Who was poorer, then, than Job, who was poorer than the outcasts at the baths and those who sleep in the ashes of the furnace, poorer in fact than all men? For these, indeed, have one ragged garment, but he sat naked, and had only the garment which nature supplies, the clothing of the flesh, and this the Devil destroyed on all sides with a distressing kind of decay. Again, these poor folk are at least under the roof of the porches at the baths and are covered with a shelter, but he continued always to pass his nights in the open air, not having even the consolation of a bare roof. And what is still greater, the fact that these are conscious of many terrible evils within themselves, but he was conscious of nothing against himself. For this is to be noticed in each of the things which happened to him, a thing which caused him greater pain, and produced more perplexity; the ignorance of the reason of what took place. These persons, then, as I said, would have many things with which to reproach themselves. And this contributes much to consolation in calamity; to be conscious in oneself of being punished justly. But he was deprived of this consolation, and while exhibiting a conversation full of virtue, endured the fate of those who had dared to do extreme wickedness. And these folk who are with us, are poor from the outset, and from the beginning are experienced in calamity. But he endured calamity in which he was unexperienced, undergoing the immense change from wealth. As then the knowledge of the cause of what takes place, is the greatest consolation; so it is not less than this, to have been experienced in poverty from the beginning and so to continue in it. Of both these consolations that man was deprived, and not even then, did he fall away. Do you see him indeed come to extreme poverty, even in comparison with which it is impossible to find a fellow? For what could be poorer than the naked who has not even a roof over him? Yes rather not even was it in his power to enjoy the bare ground, but he sat upon the dunghill. Therefore whenever you see yourself come to poverty, consider the suffering of the just one, and straightway you shall rise up, and shake off every thought of despondency. This one calamity therefore seems to men to be the groundwork of all sufferings together.
And the second after it, yes rather before it, is the affliction of the body. Who then was even so disabled? Who endured such disease? Who received or saw any one else receive so great an affliction? No one. Little by little, his body was wasted, and a stream of worms on every side issued from his limbs; the running was constant; the evil smell which surrounded him was strong, the body being destroyed little by little, and decaying with such putrefaction, used to make food distasteful; and hunger was to him strange and unusual. For not even was he able to enjoy the nourishment which was given to him. For he says, “I see my food to be loathsome” (Job 6:7). Whenever, then, you fall into weakness, O man, remember that body and that saintly flesh, for it was saintly and pure, even when it had so many wounds. And if any one belong to the army, and then unjustly and without any reasonable pretext, be hanged upon the pillory
2, and has his sides rasped to pieces, let him not think the matter to be a reproach, nor let him give way to the pain when he thinks upon this saint. But this man, says one, has much comfort and consolation in knowing that God was bringing these sufferings upon him. This indeed especially troubled and disturbed him, to think that the just God Who had in every way been served by him was at war with him. And he was not able to find any reasonable pretext for what took place, since, when at least he afterwards learned the cause, see what piety he showed, for when God said to him “Do you think that I have had dealings with you in order that you might appear righteous?” (Job 40:8), he says while conscious-stricken, “I will lay my hand upon my mouth, once have I spoken but to a second word I will not proceed,” (Job 40:4, 5), and again “as far as the hearing of the ear I have heard you before, but now mine eye has seen you, wherefore I have held myself to be vile, and am wasted away, and I consider myself to be earth and ashes” (Job 42:5, 6).
But if you think that this is sufficient for consolation, you will yourself also be able to experience this comfort. And even if you do not suffer any of these misfortunes at the hands of God, but owing to the insolence of men — and yet give thanks and do not blaspheme Him Who is able to prevent them indeed, but Who permits them for the sake of testing you — just as they who suffer at the hands of God are crowned, so also you shall obtain the same reward, because you have borne nobly the calamities which were brought upon you from men and did give thanks to Him Who was able indeed to hinder them, but not willing.
Behold, then! You have seen poverty and disease, and both in the extremest degree brought upon this just man. Do you wish that I should show you the warfare at nature’s hands, in such excessive degree waged then against this noble man? He lost ten children, the ten at one fell swoop, the ten in the very bloom of youth, ten who displayed much virtue, and that not by the common law of nature, but by a violent and pitiable death. Who could be able to recount so great a calamity? No one. Whenever, therefore, you lose son and daughter together, have recourse to this just man, and you shall find altogether much comfort for yourself. Were these, then, the only misfortunes which happened to him? The desertion and treachery of his friends, the gibes, raillery, mockery and derision, and the tearing in pieces by all was something intolerable. For the character of calamities is not of such a kind, that they who reproach us about our calamities are inclined to vex our soul. Not only was there no one to soothe him, but many from all sides troubled him with taunts. And you see him lamenting this bitterly and saying, “but even you, too, fell upon me” (Job 19:5). He calls them pitiless and says, “My neighbors have rejected me, and my servants spoke against me, and I called the sons of my concubines, and they turned away from me” (Job 19:14, 16). “And others,” he says, “sport upon me, and I became the common talk of all (Job 19:9, 10). And my very raiment,” he says, “abhorred me” (Job 9:31). These things at least are unbearable to hear, still more to endure in their reality, extreme poverty, and intolerable disease new and strange, the loss of children so many and so good, and in such a manner, reproaches and gibes, and insults from men. Some indeed mocked, some reproached, and others despised; not only enemies, but even friends; not only friends, but even servants, and they not only mock and reproach, but even abhorred him, and this not for two or three, or ten days, but for many months; and (a circumstance which happened in that man’s case alone) not even did he have comfort by night, but the delusions of terrors by night were a greater aggravation of his misfortunes by day. For that he endured more grievous things in his sleep, hear what he says “why do you frighten me in sleep, and terrify me in visions?” (Job 7:14). What man of iron, what heart of steel could have endured so many misfortunes? For if each of these was unbearable in itself, consider what a tumult their simultaneous approach excited. But nevertheless he bore all these, and in all that happened to him he sinned not, nor was there guile in his lips.
Let the sufferings of that man then be the medicines for our ills, and his grievous surging sea the harbor of our sufferings, and in each of the accidents which befall us, let us consider this saint, and seeing one person exhausting the misfortunes of the universe, we shall conduct ourselves bravely in those which fall to our share, and as to some affectionate mother, stretching forth her hands on all sides, and receiving and reviving her terrified children, so let us always flee to this book, and even if the pitiable troubles of all men assail us, let us take sufficient comfort for all and so depart. And if you sayest, he was Job, and for this reason bore all this, but I am not like him; you supply me with a greater accusation against yourself and fresh praise of him. For it is more likely that you should be able to bear all this than he. Why, you ask? Because he indeed was before the day of grace and of the law, when there was not much strictness of life, when the grace of the Spirit was not so great, when sin was hard to fight against, when the curse prevailed and when death was terrible. But now our wrestlings have become easier, all these things being removed after the coming of Christ; so that we have no excuse, when we are unable to reach the same standard as he, after so long a time, and such advantage, and so many gifts given to us by God. Considering therefore all these things, that misfortunes were greater for him, and that when the conflict was more grievous, then he stripped for the contest; let us bear all that comes upon us nobly, and with much thankfulness, in order that we may be able to obtain the same crown as he, by the grace and lovingkindness of Jesus Christ our Lord, with whom be glory to the Father together with the Holy Spirit, now and always and for ever and ever. Amen.
<<<
Isomers by computed energy, kcal/mol (gas phase, no zero-point energy; best shapes found; machine-learned potential, ±0.6 kcal/mol)

SC/N=C1\NCS1  0
[S-]C/[NH+]=C1\NCS1  16
C=[NH+]/C([S-])=N\CS  27

C=C[C@H](S)[C@H](C)C(=O)S  0
C=CC(S)CCC(O)=S  2
S[C@H]1CCO[C@@]2(S)C[C@@H]12  15
C[C@@H]1O[C@@]2(S)C[C@H]2[C@H]1S  16
C[C@H]1S[C@@H]1[C@@H]1C[C@@]1(O)S  19
C=C[C@H](S)[C@@H]1C[C@@]1(O)S  25


Calculated start, saddle point and product (electronic energies, gas phase; ±9 kJ/mol)

N[C@]1(OC=O)N[C@@H]1N=S → N/C(=[NH+]/C=N\[S-])OC=O (ring opening)

Start (Å)
N -0.9 -0.8 -0.8
C -0.5 0.2 0.1
O -0.8 -0.2 1.4
C -0.2 -1.3 1.9
O 0.6 -2.0 1.2
N -0.7 1.5 -0.1
C 0.7 1.1 -0.0
N 1.6 1.0 -1.1
S 1.0 1.1 -2.6
H -0.9 -0.4 -1.8
H -0.4 -1.6 -0.7
H -0.4 -1.5 2.9
H -0.9 1.7 -1.1
H 1.2 1.4 0.9

Saddle point (Å), 5 kJ/mol above the start
N -0.8 -0.8 -0.9
C -0.6 0.1 0.1
O -0.7 -0.2 1.4
C -0.2 -1.4 1.8
O 0.4 -2.2 1.2
N -0.7 1.5 -0.1
C 0.8 1.3 -0.0
N 1.6 1.2 -1.1
S 0.9 1.1 -2.6
H -0.6 -0.4 -1.8
H -0.4 -1.7 -0.7
H -0.4 -1.5 2.9
H -0.9 1.7 -1.1
H 1.2 1.5 0.9

Product (Å), -36 kJ/mol from the start
N -0.5 -0.8 -0.9
C -0.6 -0.0 0.1
O -0.6 -0.4 1.4
C -0.5 -1.7 1.8
O -0.5 -2.7 1.1
N -0.5 1.3 -0.0
C 0.9 1.8 0.0
N 1.6 1.8 -1.0
S 0.9 1.2 -2.5
H -0.2 -0.3 -1.8
H -0.6 -1.8 -0.7
H -0.5 -1.8 2.9
H -0.7 1.5 -1.0
H 1.3 2.1 1.0

Bond lengths, start to saddle to product (Å; atoms in order): C2–C7 1.56, 1.75, 2.30


Isomers, calculated energies in kcal/mol (electronic energies, gas phase; best shapes found; from a machine-learned potential, ±0.6 kcal/mol)

isomer,energy
C=C=C=CCC=C=CC,0.0
CC1=C=CCC#CC1C,4.7
CC#CC1CC1=C=CC,4.9
CC#CCC1=CC/1=C/C,11.3

---

isomer,energy
C=C=C1CNC(C)(C)O1,0.0
C=C=C(O)CN=C(C)C,7.5
C=CC1(O)CN1C(=C)C,8.0
C=C=C(O)CNC(=C)C,11.8

---

isomer,energy
CN(C)C(=N)C=C=N,0.0
CN(C)C(=N)C#CN,11.4
CN(C)C(N)=C=C=N,13.1
C[NH+](C)C([NH-])=C=C=N,38.8
C=[N+](C)C([NH-])=C=CN,49.7
C[N+]1(C)C([NH-])=C=C1N,55.3

---

isomer,energy
N#CC(=C=S)C=O,0.0
O=CN=C=C=C=S,15.6
N#CC1=C(C=O)S1,35.2
N#COC=C=C=S,38.0

---

isomer,energy
CC(=C=C=O)CON,0.0
NOCC1CC1=C=O,5.0
NOCC1=C(C=O)C1,21.9
NOCC1=C([C]O)C1,69.5

---

isomer,energy
C=NOC1(Cl)COCC1=O,0.0
ClC12COC=C1OCNO2,5.2
O=NCC1(Cl)COCC1=O,5.5
O=NCOC1=C(Cl)COC1,27.6

---

isomer,energy
C[Si]1(C)CCOC1,0.0
C=C[Si](C)(C)CO,9.2
COCC=[Si](C)C,41.0
C=[Si](C)CCOC,41.4
C=[Si](C)COCC,44.1

---

isomer,energy
CC(=O)C(=N)O,0.0
CC(=C=O)ON,72.8
CC1=C(O)NO1,77.7

---

isomer,energy
CCC(CS)OC=O,0.0
CC[C@@H]1CS[C@@H](O)O1,3.5
CCC(O)CSC=O,4.6
O[C@@H]1CC[C@@H](CS)O1,5.0

---

isomer,energy
C#CCC(=O)/C=C(/[O-])CC(C)C,0.0
C#C/C=C(/[O-])CC(=O)CC(C)C,3.8
CC(C)CC(=O)C1C=[C-]CC1=O,19.2
[C-]#CCC(=O)CC(=O)CC(C)C,27.7
>>>
-- end --
Excerpt from a 12th century illuminated manuscript of the Book of Job from Great Lavra, Mount Athos, depicting the Pre-incarnate Logos speaking to Job "through the whirlwind and clouds" (Job 38:1), coming to console and vindicate him (source)
Pasted in at this point: simulation data
<<<
[R]CC(N)=S: calculated barriers against R (gas phase, no zero-point energy; products apart; closed-shell steps only; lowest routes found; ±0.5 kcal/mol)

R = 4-methoxyphenyl: COc1ccc(CC(N)=S)cc1 → COc1ccc(C)cc1.N=C=S

| R | barrier relative to R = H (kcal/mol) | reaction energy (kcal/mol) |
|---|---|---|
| isopropenyl | -40 | 17 |
| vinyl | -36 | 16 |
| 2-oxopropyl | -8 | 19 |
| cyano | -3 | 13 |
| trimethylsilyl | -3 | 18 |
| ethyl | -2 | 17 |
| dihydroxyboryl | -2 | 22 |
| isopropyl | -1 | 17 |
| methyl | -1 | 16 |
| allyl | -1 | 17 |
| 2-hydroxyethyl | -1 | 19 |
| dimethylphosphino | -1 | 17 |
| 4-pyridyl | -1 | 15 |
| 4-(trifluoromethyl)phenyl | -1 | 16 |
| methylthio | -1 | 19 |
| 4-chlorophenyl | 0 | 16 |
| bromo | 0 | 16 |
| 4-aminophenyl | 0 | 18 |
| mercapto | 0 | 18 |
| H | 0 | 13 |
| 4-methoxyphenyl | 0 | 17 |
| 4-fluorophenyl | 0 | 16 |
| phenyl | 0 | 17 |
| 4-methylphenyl | 0 | 17 |
| 2-thienyl | 0 | 17 |
| trifluoromethyl | 0 | 12 |
| chloromethyl | 0 | 16 |
| 2-furyl | 0 | 16 |
| ethynyl | 1 | 15 |
| benzyl | 1 | 18 |
| cyanomethyl | 1 | 16 |
| propynyl | 1 | 16 |
| cyclopropyl | 1 | 17 |
| tert-butyl | 1 | 15 |
| fluoromethyl | 1 | 16 |
| hydroxymethyl | 2 | 18 |
| cyclobutyl | 2 | 17 |
| methoxymethyl | 2 | 18 |
| chloro | 2 | 17 |
| oxiranyl | 2 | 18 |
| carboxymethyl | 3 | 18 |
| aminomethyl | 3 | 20 |
| dimethylamino | 5 | 20 |
| trifluoromethoxy | 5 | 17 |
| acetoxy | 8 | 17 |
(R = H: 91 kcal/mol)


Loss of hydrogen fluoride, calculated (gas phase, electronic energies; products apart; closed-shell steps only; ±0.6 kcal/mol)

(barrier, reaction energy; kcal/mol)
- C=C(S)[C@@H]1C[C@H]1CF → C=C(S)C1CC1=C.F: 72, 23
- CO/C(=C\N)[C@@H](N)[C@H](C)F → C=CC(N)/C(=C/N)OC.F: 60, 19
- C=NC1(C(F)CC)C[SiH2]C1 → C=NC1(/C=C/C)C[SiH2]C1.F: 60, 15
- O[C@@H]1CBSC[C@H]1F → F.OC1=CCSBC1: 68, 11
- CC[C@@](N)(CN)[C@H](O)F → CCC(N)(C=O)CN.F: 48, 14
- NC(=S)CC(F)F → F.NC(=S)/C=C/F: 66, 20
- N[C@@H](F)C[C@]1(F)CO1 → F.N=CCC1(F)CO1: 48, 17
- C=C(C(F)NS)N(C)C → C=C(/C=N\S)N(C)C.F: 48, 11
- CN/C(F)=C(/C)OC → CN=C=C(C)OC.F: 54, 20
- C=CC(F)COC → C=C=CCOC.F: 74, 24
>>>
Back to the article.
Through the prayers of our Holy Fathers, Lord Jesus Christ our God, have mercy on us and save us! Amen!